Press Release from 2016-05-12 / Group

KfW starts new promotional programme for commercial companies to foster avoidance or utilisation of waste energy

  • New offer “KfW Energy Efficiency Programme – Waste Heat” promoted by the German Federal Ministry for Economic Affairs and Energy (BMWi)
  • KfW supports BMWi’s “Efficiency first” initiative to improve energy efficiency

[a data listing, not part of this text]
Computed reactions and their energies (gas phase, no zero-point energy; reactants and products apart; ±0.8 kcal/mol)

C=C=C(C)N=C.C[C@@H](N)[C@H]1OP1

| product | reaction energy (kcal/mol) | kind |
|---|---|---|
| C=C(/C(C)=N\C)P1O[C@@H]1[C@@H](C)N | -44 | addition |
| C=C(/C(C)=N\C)[C@]1([C@@H](C)N)OP1 | -39 | addition |
| C=C(C[C@@H](N)[C@H]1OP1)/C(C)=N\C | -36 | addition |

---

B/C=C/C(C)N.N=C1C2OP12

| product | reaction energy (kcal/mol) | kind |
|---|---|---|
| B/C=C/C(C)N.N#CP1CO1 | -39 |  |

With a new offer to finance investment in the avoidance or utilisation of waste heat in companies, KfW is supporting the “Efficiency first” (“Deutschland macht’s effizient”) initiative of the German Federal Ministry for Economic Affairs and Energy (BMWi) to improve energy efficiency in Germany. The new promotional programme offers commercial companies of all sizes and in all sectors subsidised loans and repayment bonuses.

The programme promotes investment in the modernisation, expansion or new construction of facilities if they avoid the generation of waste heat or make efficient use of previously unused waste heat. Companies in trade and industry that are majority-owned by private shareholders are eligible to apply, regardless of their turnover. Up to 100% of the eligible investment costs can be financed from the programme. A repayment bonus of up to 30% is granted for the internal avoidance and utilisation of waste heat. The bonus for utilising waste heat outside the company amounts to a maximum of 40%. An additional bonus of 10% is granted to small and medium-sized enterprises.

The maximum loan amount is generally EUR 25 million, with a maximum term of 20 years. The nominal and effective interest rate is currently at 1.0% .a. in the best price category and can be fixed for up to 20 years. Promotion is subject to the presentation of a waste heat concept prepared by an expert, which is to be submitted together with the application.

Next comes simulation data. The text continues afterwards.
+++
Computed reactions, easiest found (electronic energies, gas phase; from a machine-learned potential)

From C/C=C/C(C#CN)=C/S
- C/C=C/C(C=C=[NH2+])=C/[S-]: barrier 114 ± 3 kJ/mol, ΔE = +71 ± 3 kJ/mol  ([1,4] hydrogen shift)
- C/C=C/C(=C=CN)C=S: barrier 117 ± 3 kJ/mol, ΔE = +9 ± 3 kJ/mol  ([1,5] hydrogen shift)
- CC1C=C(C=S)C=C1N: barrier 230 ± 9 kJ/mol, ΔE = -149 ± 3 kJ/mol
- CC/C=C(/C#CN)C=S: barrier 268 ± 3 kJ/mol, ΔE = +18 ± 3 kJ/mol  ([1,5] hydrogen shift)
- C/C=C/C1=C(C=N)C1S: barrier 316 ± 3 kJ/mol, ΔE = +54 ± 3 kJ/mol
+++
Back to the text.

The KfW Executive Board member responsible for domestic promotion, Dr Ingrid Hengster, said: “Germany must significantly reduce its demand for heat if it wants to reach its climate targets and successfully complete its energy transition. Industry has a pivotal role to play in this regard, because two thirds of the energy it consumes goes towards the generation of process heat that could be avoided or used efficiently. KfW’s waste heat energy efficiency programme – promoted by the Federal Ministry for Economic Affairs and Energy – uses extraordinarily attractive conditions to offer a strong incentive for companies to avoid generating waste heat or to use it productively.”

Pasted in at this point: numbers from a calculation
<<<
Easiest reactions found, calculated (gas phase, no zero-point energy; reactants and products apart; closed-shell steps only; ±0.7 kcal/mol)

reaction, reaction energy, barrier (kcal/mol)
C=[O+][O-].COOC>>C=O.COOCO  -97  25
C=[O+][O-].COOC>>COOCCOO  -52  26
C=[O+][O-].COOCc1ccc(C#N)cc1>>COOC[C@@]12C=CC(C#N)=C[C@@H]1OOC2  -30  8
C=[O+][O-].COOCc1ccc(C#N)cc1>>COOCC1=CC=C(C#N)[C@@H]2COO[C@H]12  -34  9
C=[O+][O-].COOCc1ccc(C#N)cc1>>C=O.COOCC1=C[C@@H]2O[C@]2(C#N)C=C1  -45  17
C=[O+][O-].COOCC(=O)O>>COOCC1(O)OCOO1  -41  -1
C=[O+][O-].COOCC(=O)O>>COO/C=C(/O)OCOO  -21  16
C=[O+][O-].COOCC(=O)O>>O=C(O)COOCCOO  -50  26
C=[O+][O-].COOCC(=O)O>>C=O.COOCC(=O)[OH+][O-]  31  28
C#[N+][O-].COOCB(O)O>>COOCB(O)O/N=C\O  -30  24
C#[N+][O-].COOCB(O)O>>COOC(/C=N\O)B(O)O  -36  47
C#[N+][O-].COOCB(O)O>>C#N.COOCB(O)OO  17  76
Br.COOCc1ccc(C(F)(F)F)cc1>>COOCC1=CC=C(C(F)(F)F)CC1Br  8  43
Br.COOCc1ccc(C(F)(F)F)cc1>>COOCC1(Br)C=CC(C(F)(F)F)=CC1  11  44
Br.COOCc1ccc(C(F)(F)F)cc1>>COOCC1=C[C@@H](Br)[C@H](C(F)(F)F)C=C1  12  46
COOCCC#N.Cl>>COOCCC(=N)Cl  -5  33
>>>
(end of the data)

More information on the programme (in German only) is available at

and on BMWi’s “Effiency First” initiative at


Portrait Wolfram Schweickhardt